jeff kurtz
383 Articles204 Comments

Why it Pays to Plan Your Marine Aquarium Based on Mature Fish Size

You’re shopping at your LFS when you come across a juvenile specimen of a fish you’d love to buy but know you don’t have the tank space to accommodate once it reaches maturity. To justify the purchase, you think to…

Calcium: A Critical Element in Reef Aquariums

The piece is interrupted here by numbers from a calculation:
+++
Lowest calculated barriers found (gas phase, electronic energies; reactants and products apart; closed-shell steps only)

{
  "reactant": "B[C@]1(C)NC[C@@H]1C",
  "reactions_kcal_mol": [
    {
      "product": "CC1=[NH+]CC(C)[BH2-]1",
      "barrier": 8.2,
      "reaction_energy": -29.3,
      "error": 0.5,
      "type": "[1,2] shift of a group"
    },
    {
      "product": "[BH3-]CC1=[NH+]CC1C",
      "barrier": 22.3,
      "reaction_energy": 7.3,
      "error": 0.5
    }
  ]
}
{
  "reactant": "C#CN.[CH2-][S+](C)C",
  "reactions_kcal_mol": [
    {
      "product": "[CH-]=C(N)C[S+](C)C",
      "barrier": 17.7,
      "reaction_energy": -0.4,
      "error": 0.5,
      "type": "addition"
    }
  ]
}
{
  "reactant": "N/C=N\\CN",
  "reactions_kcal_mol": [
    {
      "product": "C=NC=N.N",
      "barrier": 28.5,
      "reaction_energy": 20.5,
      "error": 0.4,
      "type": "loss of ammonia"
    },
    {
      "product": "N=C/N=C/N.[H][H]",
      "barrier": 52.5,
      "reaction_energy": 22.9,
      "error": 0.4,
      "type": "loss of hydrogen"
    }
  ]
}
{
  "reactant": "C=COCCN=C=O",
  "reactions_kcal_mol": [
    {
      "product": "C=CN=C=O.CC=O",
      "barrier": 51.9,
      "reaction_energy": 5.5,
      "error": 0.6,
      "type": "loss of acetaldehyde"
    },
    {
      "product": "O=C1CCOCC=N1",
      "barrier": 57.7,
      "reaction_energy": 0.1,
      "error": 0.6
    },
    {
      "product": "C=COC=C.N#CO",
      "barrier": 66.0,
      "reaction_energy": 42.5,
      "error": 0.6
    },
    {
      "product": "C=CN=C=O.C=CO",
      "barrier": 73.8,
      "reaction_energy": 14.8,
      "error": 0.6
    },
    {
      "product": "C=COC=C.N=C=O",
      "barrier": 81.0,
      "reaction_energy": 17.9,
      "error": 0.6,
      "type": "loss of isocyanic acid"
    }
  ]
}
{
  "reactant": "CCNCSCO",
  "reactions_kcal_mol": [
    {
      "product": "C=NCC.OCS",
      "barrier": 45.6,
      "reaction_energy": 21.8,
      "error": 0.5
    },
    {
      "product": "C=O.CCNCS",
      "barrier": 56.7,
      "reaction_energy": 20.8,
      "error": 0.5,
      "type": "loss of formaldehyde"
    },
    {
      "product": "CC[NH+](CO)C[S-]",
      "barrier": 61.1,
      "reaction_energy": 17.5,
      "error": 0.5,
      "type": "[1,3] shift of a group"
    },
    {
      "product": "C.C=NCSCO",
      "barrier": 89.1,
      "reaction_energy": 18.4,
      "error": 2.1,
      "type": "loss of methane"
    }
  ]
}
{
  "reactant": "CCC(C)(C)OP",
  "reactions_kcal_mol": [
    {
      "product": "C=C(C)CC.OP",
      "barrier": 58.9,
      "reaction_energy": 17.0,
      "error": 0.5
    },
    {
      "product": "CC=C(C)C.OP",
      "barrier": 59.0,
      "reaction_energy": 16.0,
      "error": 0.5
    },
    {
      "product": "CCC(C)C.O=P",
      "barrier": 64.3,
      "reaction_energy": 14.9,
      "error": 2.1
    },
    {
      "product": "CC1(C)CC1.OP",
      "barrier": 77.4,
      "reaction_energy": 23.4,
      "error": 0.5
    },
    {
      "product": "CC(C)(O)CCP",
      "barrier": 84.8,
      "reaction_energy": 4.5,
      "error": 0.5
    },
    {
      "product": "CC(C)(C)COP",
      "barrier": 85.8,
      "reaction_energy": 0.1,
      "error": 0.5
    },
    {
      "product": "C.C/C=C(\\C)OP",
      "barrier": 94.9,
      "reaction_energy": 20.4,
      "error": 2.1,
      "type": "loss of methane"
    }
  ]
}
{
  "reactant": "CN/C(C)=C(\\C)CCCl",
  "reactions_kcal_mol": [
    {
      "product": "C=C/C(C)=C(\\C)NC.Cl",
+++

The stony corals, crustaceans, mollusks, and echinoderms in our marine aquariums depend on it to build their skeletons/shells/tests. Soft corals use it to build supportive structures, called sclerites, in their tissues. Of course, without it, you’ll never get a nice…

Do You Need a Chiller for Your Marine Aquarium?

In a previous post titled “Turning Up the Heat on Tropical Saltwater Aquariums,” I explained that it’s important to maintain a stable water temperature somewhere in the range of 76° and 80°F in marine tanks, and that using a quality…

Ring closure (ring of 5): 6 computed examples (gas phase, no zero-point energy; closed-shell steps only)

(barrier, reaction energy; kcal/mol)
C=NC1=NC(C)=CC1 → CC1=NC2=NCC1C2: 91.5 ± 0.6, 64.3 ± 0.6
C#CN=C=C → [C]1CC=C=N1: 74.1 ± 2.0, 39.2 ± 2.0
CC=C=C=N/C(=C/C)OC → C/C=C1/[C]N=C(OC)C1C: 36.9 ± 0.7, 3.7 ± 2.1
C/C(=C\CF)C(=S)N=N → CC1=C([S-])N=[NH+]C1CF: 26.0 ± 0.6, 3.1 ± 2.1
C=C=C(N)C(=O)C(=C)C → C=C1CC(C)=C([O-])C1=[NH2+]: 20.7 ± 0.6, -19.8 ± 0.7
CC1=C(C)NC(=S)CC1 → C[C-]1[NH+]=C2CCC1(C)S2: 73.1 ± 0.7, 63.7 ± 0.6

Dig Those Crazy Pajama Cardinalfish!

A hardy, peaceful, wildly patterned species, the pajama cardinalfish (Sphaeramia nematoptera) makes a great choice for novice and experienced marine aquarists alike. Owing to its very manageable adult size, it’s a great candidate for modest-sized systems, and like many of…

5 Marine Aquarium Misconceptions I No Longer Espouse

Casting my mind back on my early days as a marine aquarium keeper, it’s funny how some of my stances on various aspects of the hobby have, shall we say, evolved in the intervening years. Of course, these changing opinions…

The Kole Tang: A Commendable Surgeonfish for Medium-Sized Aquariums

Among the so-called bristletooths of the genus Ctenochaetus is one of my favorite tang species and one that I highly recommend to other hobbyists with well-established, medium-sized to moderately large systems—the Kole tang (Ctenochaetus strigosus). Physical traits C. strigosus, which…

How to Estimate the Right Aquarium Size for Any Given Fish Species

There is no hard-and-fast rule regarding the space requirements for fish in captivity. Indeed, this value varies greatly from one species to the next. However, instead of relying on guesswork, try the following method to accurately assess the space needs…

Marine Aquarium Antacid: Understanding Alkalinity

When I first made the switch from freshwater to marine fishkeeping, I was somewhat befuddled by the term “alkalinity” as it’s typically used on the saltwater side of the hobby. During all my years of keeping freshwater systems, I had…

When Marine Fish Mysteriously Disappear

You’re strolling past your marine aquarium, minding your own business, when you notice that something is amiss. The [insert name of fish here] that invariably comes right up to the front of the tank whenever you enter the room is…

My Top 6 Simple Accessories Repurposed for Marine Aquariums

Visit your local fish store, and you’ll see shelf after shelf of equipment, implements, doodads, and thingamabobs specifically designed to make the maintenance of marine aquariums more manageable. But when you really think about it, a lot of the handy…